~~~
Calculated reactions, lowest barriers found (electronic energies, gas phase; products apart; closed-shell steps only; ±1.6 kJ/mol)

CCC(C)C(O)(O)CC
1. CCC(=O)C(C)CC.O; ΔE = 25 kJ/mol   barrier 189 kJ/mol  (loss of water)
2. CCC(=O)O.CCCC; ΔE = -10 kJ/mol   barrier 340 kJ/mol
3. C=CCC.CC[C]O.O; ΔE = 372 kJ/mol   barrier 447 kJ/mol
4. CC=C(O)O.CCCC; ΔE = 102 kJ/mol   barrier 476 kJ/mol

* * *

CO/C=C/C#CC#CO
1. CO/C=C/C1=C=C1[C]O; ΔE = 225 kJ/mol   barrier 242 kJ/mol  (ring closure (ring of 3))


Calculated reactions, lowest barriers found (gas phase, electronic energies; reactants and products apart; ±0.8 kcal/mol)

Reactant: CC(=C=O)C(F)(F)F.CNC
Product: C/C(=C/O)C(F)(F)F.C=NC
Barrier: 29.0 kcal/mol
Reaction energy: 0.0 kcal/mol


Calculated reactions, lowest barriers found (gas phase, no zero-point energy; products apart; closed-shell steps only; from a machine-learned potential)

C=CCC(=O)C(=O)c1ccc(N)cc1

| product | reaction energy (kcal/mol) | barrier (kcal/mol) | kind |
|---|---|---|---|
| C=CCC(=O)C(=O)C1=CCC(=N)C=C1 | 28.9 ± 1.0 | 80.5 ± 1.0 | hydrogen shift |

C=CC(=O)C(=O)C(C)=O

| product | reaction energy (kcal/mol) | barrier (kcal/mol) | kind |
|---|---|---|---|
| CC(=O)C(=O)C1=CCO1 | 21.9 ± 0.4 | 52.4 ± 0.4 | ring closure (ring of 4) |
| C=C1OC(C)C(=O)C1=O | -0.4 ± 0.4 | 59.4 ± 0.4 |  |
| C=C1OCCC(=O)C1=O | 1.1 ± 0.4 | 68.3 ± 0.4 |  |
| C=CC(=O)C(=O)C(=C)O | 2.6 ± 0.4 | 70.7 ± 0.4 | [1,3] hydrogen shift |
| CC12OCC=C(O1)C2=O | 53.3 ± 0.4 | 72.7 ± 0.4 |  |
| C=C=C(O)C(=O)C(C)=O | 15.8 ± 0.4 | 74.4 ± 0.4 | [1,3] hydrogen shift |

O=CC(=O)C(=O)C1CO1

| product | reaction energy (kcal/mol) | barrier (kcal/mol) | kind |
|---|---|---|---|
| O=C=C(O)C1CO1.[C-]#[O+] | 12.6 ± 0.4 | 49.2 ± 0.4 | loss of carbon monoxide |
| O=CCC(=O)C(=O)C=O | -22.8 ± 0.4 | 56.1 ± 2.0 |  |
| O=C([C]O)C1CO1.[C-]#[O+] | 48.1 ± 0.4 | 57.9 ± 0.4 | loss of carbon monoxide |
| O=C1C(=O)[C@H]2CO[C@@H]1O2 | -19.9 ± 0.4 | 59.1 ± 0.4 |  |
| C=COC(=O)C=O.[C-]#[O+] | -23.7 ± 0.4 | 59.6 ± 2.1 | loss of carbon monoxide |
| O=CC(=O)/C(O)=C1/CO1 | 11.2 ± 0.4 | 74.8 ± 0.4 | [1,3] hydrogen shift |

O=CC(=O)OC(F)(F)F

| product | reaction energy (kcal/mol) | barrier (kcal/mol) | kind |
|---|---|---|---|
| O=COC(F)(F)F.[C-]#[O+] | -4.5 ± 0.6 | 45.2 ± 0.6 | loss of carbon monoxide |
| O=C(F)F.O=CF.[C-]#[O+] | 3.2 ± 0.6 | 55.6 ± 0.6 |  |
| O[C]OC(F)(F)F.[C-]#[O+] | 37.2 ± 0.6 | 61.6 ± 0.6 | loss of carbon monoxide |

CS(=O)C(=O)C(=O)c1ccco1

| product | reaction energy (kcal/mol) | barrier (kcal/mol) | kind |
|---|---|---|---|
| O=C=C(O)c1ccco1.[CH2-][S+]=O | 32.6 ± 0.8 | 45.0 ± 0.8 |  |
| C[S+](O)c1oc2ccoc2c1[O-] | 28.2 ± 0.8 | 79.8 ± 0.9 |  |

COC(=O)C(=O)C(=O)CC(C)=O

| product | reaction energy (kcal/mol) | barrier (kcal/mol) | kind |
|---|---|---|---|
| C=C(O)C(=O)C(=O)OC.C=C=O | 28.3 ± 0.5 | 55.3 ± 0.5 | loss of ketene |
| COC(=O)C1(O)O/C1=C\C(C)=O | 24.1 ± 0.5 | 55.8 ± 0.5 |  |
| COC(=O)C(=O)/C(O)=C/C(C)=O | -1.3 ± 0.5 | 65.0 ± 0.5 | [1,3] hydrogen shift |

N#CCC(=O)C(=O)c1ccc(N)cc1

| product | reaction energy (kcal/mol) | barrier (kcal/mol) | kind |
|---|---|---|---|
| N#C/C=C(/[O-])C(O)=C1C=CC(=[NH2+])C=C1 | 28.9 ± 1.0 | 38.8 ± 1.0 | [1,4] hydrogen shift |
| N#CCC(=O)C(=O)C1=CCC(=N)C=C1 | 30.2 ± 1.0 | 82.0 ± 1.0 | hydrogen shift |

CS(=O)(=O)C(=O)C(=O)C(N)=O

| product | reaction energy (kcal/mol) | barrier (kcal/mol) | kind |
|---|---|---|---|
| CS(=O)(=O)C(=O)C(N)=O.[C-]#[O+] | -0.3 ± 0.8 | 31.1 ± 0.8 | loss of carbon monoxide |
~~~

Copy the lines before this from the one with "CC=C(O)O.CCCC; ΔE" on.

4. CC=C(O)O.CCCC; ΔE = 102 kJ/mol   barrier 476 kJ/mol

* * *

CO/C=C/C#CC#CO
1. CO/C=C/C1=C=C1[C]O; ΔE = 225 kJ/mol   barrier 242 kJ/mol  (ring closure (ring of 3))


Calculated reactions, lowest barriers found (gas phase, electronic energies; reactants and products apart; ±0.8 kcal/mol)

Reactant: CC(=C=O)C(F)(F)F.CNC
Product: C/C(=C/O)C(F)(F)F.C=NC
Barrier: 29.0 kcal/mol
Reaction energy: 0.0 kcal/mol


Calculated reactions, lowest barriers found (gas phase, no zero-point energy; products apart; closed-shell steps only; from a machine-learned potential)

C=CCC(=O)C(=O)c1ccc(N)cc1

| product | reaction energy (kcal/mol) | barrier (kcal/mol) | kind |
|---|---|---|---|
| C=CCC(=O)C(=O)C1=CCC(=N)C=C1 | 28.9 ± 1.0 | 80.5 ± 1.0 | hydrogen shift |

C=CC(=O)C(=O)C(C)=O

| product | reaction energy (kcal/mol) | barrier (kcal/mol) | kind |
|---|---|---|---|
| CC(=O)C(=O)C1=CCO1 | 21.9 ± 0.4 | 52.4 ± 0.4 | ring closure (ring of 4) |
| C=C1OC(C)C(=O)C1=O | -0.4 ± 0.4 | 59.4 ± 0.4 |  |
| C=C1OCCC(=O)C1=O | 1.1 ± 0.4 | 68.3 ± 0.4 |  |
| C=CC(=O)C(=O)C(=C)O | 2.6 ± 0.4 | 70.7 ± 0.4 | [1,3] hydrogen shift |
| CC12OCC=C(O1)C2=O | 53.3 ± 0.4 | 72.7 ± 0.4 |  |
| C=C=C(O)C(=O)C(C)=O | 15.8 ± 0.4 | 74.4 ± 0.4 | [1,3] hydrogen shift |

O=CC(=O)C(=O)C1CO1

| product | reaction energy (kcal/mol) | barrier (kcal/mol) | kind |
|---|---|---|---|
| O=C=C(O)C1CO1.[C-]#[O+] | 12.6 ± 0.4 | 49.2 ± 0.4 | loss of carbon monoxide |
| O=CCC(=O)C(=O)C=O | -22.8 ± 0.4 | 56.1 ± 2.0 |  |
| O=C([C]O)C1CO1.[C-]#[O+] | 48.1 ± 0.4 | 57.9 ± 0.4 | loss of carbon monoxide |
| O=C1C(=O)[C@H]2CO[C@@H]1O2 | -19.9 ± 0.4 | 59.1 ± 0.4 |  |
| C=COC(=O)C=O.[C-]#[O+] | -23.7 ± 0.4 | 59.6 ± 2.1 | loss of carbon monoxide |
| O=CC(=O)/C(O)=C1/CO1 | 11.2 ± 0.4 | 74.8 ± 0.4 | [1,3] hydrogen shift |

O=CC(=O)OC(F)(F)F

| product | reaction energy (kcal/mol) | barrier (kcal/mol) | kind |
|---|---|---|---|
| O=COC(F)(F)F.[C-]#[O+] | -4.5 ± 0.6 | 45.2 ± 0.6 | loss of carbon monoxide |
| O=C(F)F.O=CF.[C-]#[O+] | 3.2 ± 0.6 | 55.6 ± 0.6 |  |
| O[C]OC(F)(F)F.[C-]#[O+] | 37.2 ± 0.6 | 61.6 ± 0.6 | loss of carbon monoxide |

CS(=O)C(=O)C(=O)c1ccco1

| product | reaction energy (kcal/mol) | barrier (kcal/mol) | kind |
|---|---|---|---|
| O=C=C(O)c1ccco1.[CH2-][S+]=O | 32.6 ± 0.8 | 45.0 ± 0.8 |  |
| C[S+](O)c1oc2ccoc2c1[O-] | 28.2 ± 0.8 | 79.8 ± 0.9 |  |

COC(=O)C(=O)C(=O)CC(C)=O

| product | reaction energy (kcal/mol) | barrier (kcal/mol) | kind |
|---|---|---|---|
| C=C(O)C(=O)C(=O)OC.C=C=O | 28.3 ± 0.5 | 55.3 ± 0.5 | loss of ketene |
| COC(=O)C1(O)O/C1=C\C(C)=O | 24.1 ± 0.5 | 55.8 ± 0.5 |  |
| COC(=O)C(=O)/C(O)=C/C(C)=O | -1.3 ± 0.5 | 65.0 ± 0.5 | [1,3] hydrogen shift |

N#CCC(=O)C(=O)c1ccc(N)cc1

| product | reaction energy (kcal/mol) | barrier (kcal/mol) | kind |
|---|---|---|---|
| N#C/C=C(/[O-])C(O)=C1C=CC(=[NH2+])C=C1 | 28.9 ± 1.0 | 38.8 ± 1.0 | [1,4] hydrogen shift |
| N#CCC(=O)C(=O)C1=CCC(=N)C=C1 | 30.2 ± 1.0 | 82.0 ± 1.0 | hydrogen shift |

CS(=O)(=O)C(=O)C(=O)C(N)=O

| product | reaction energy (kcal/mol) | barrier (kcal/mol) | kind |
|---|---|---|---|
| CS(=O)(=O)C(=O)C(N)=O.[C-]#[O+] | -0.3 ± 0.8 | 31.1 ± 0.8 | loss of carbon monoxide |

Mad, Beautiful Ideas
All Aboard the IE8 Fail Bus

After installing the very first IE8 beta, and having it completely hose my Vista box at work, I was a bit wary about installing the latest releases of this as-yet-unofficial web browser. When IE8 was first announced, I thought there was a lot to be excited about. Microsoft appeared to finally be taking standard's compliance seriously. They seemed to be a lot more open to what the problems with their browser were.

However, as things have progressed, I have less and less faith in Microsoft to finally put out a reasonable browser, let alone a good one.

IE8 does manage to fix a lot of layout issues. I have code that required some weird futzing with styles to make work in IE6/7, that actually render correctly on IE8. It's still noticeably off of what either Webkit or Gecko would do, but generally it felt a lot closer than IE7 did. However, it's still off, and if you're really working on getting your layouts 'correct', then you're still going to have to work around IE being non-standard.

It's JavaScript engine comes a lot closer to the W3C standard than IE7, but while it implements a lot of methods it didn't used to implement, it doesn't appear to be implementing a lot of it correctly. For this, I'm going to pick on a relatively new feature that is appearing in all the new browsers, querySelectorAll(). John Resig, of the Mozilla Foundation, has recently implemented a test suite to test the implementation of this feature. Most browsers (at least nightlies) are passing in the 99%+ range. IE8, fails 54% of the tests.

Now, IE8 might be performing better in the latest internal builds at Microsoft, but I find this to be another huge failure of Microsoft's. With WebKit and Firefox, I can grab a new build of those browsers every single day. I don't, generally speaking, but I could. That is awesome. Microsoft has already identified that IE isn't a money-making proposition (at least not directly), in that they supply it free with the OS. And one consistent issue I've seen in the bug-reporting forums for IE8, is that often Microsoft comes back with a response as simple as "Oh, we've fixed that already in the latest build." That statement isn't always true, mind you, but how much time could Microsoft save themselves if they just released a new IE8 build every week?

It probably isn't that simple, given how the fact that IE seems to be frighteningly tightly bound into Windows, but Microsoft needs to take things a step further in how tightly they work with their users. Right now, I'm finding bugs that are on a version at least a month old. I have no way of knowing if those are fixed, aside from Microsoft's word, which may not be completely accurate.

IE8 is shaping up to be an improvement, but an immensely disappointing improvement compared to what many of us were expecting. Maybe that was unfair on our part, but I think we'd all be a lot happier if Microsoft just adopted an existing Open Source rendering engine and built IE around that (they could probably even keep their crappy ActiveX, too). Oh well, maybe for IE9...